When should I include an interpreter in a consult?

The Australian population speaks over 300 languages. However, according to the 2016 Census, 4.5% of the NSW population report that they do not speak English well or at all.  People from culturally and linguistically diverse (CALD) backgrounds tend to have different understandings of health care, and different expectations of the doctor-patient relationship. Those with limited English proficiency also face poorer health outcomes and limited access to care due to cultural and language barriers. Migrants, refugees and asylum seekers may face additional issues related to isolation, trauma and loss.

If you’re ever unsure whether your patient understands enough English, even if partway through a consultation, the best course of action is to engage an interpreter.

The responsibility for booking an interpreter always lies with the health care provider. It can be done in one of two ways:

  1. The Translating and Interpreting Service (TIS National) is free for private medical practitioners when providing Medicare-rebateable services to anyone in Australia with a Medicare card. It delivers 24/7 access to over 3000 interpreters across Australia who are proficient in over 160 languages.  Once you have registered online, call the Doctors Priority Line on 1300 131 450 and you can be connected to a telephone interpreter within minutes. You can also book a telephone or onsite interpreter in advance of a consultation.
  2. NSW Health Care Interpreting Services (HCIS) offer 24/7 access to professional interpreting services onsite and by telephone in over 120 languages, including Auslan. There are five local HCIS in NSW which are free to use for consultations in the public health system, including public hospitals, community health centres, early childhood centres and some non-government organisations.

Why engage an interpreter?

A patient who confidently speaks conversational English does not necessarily understand the medical terminology, pharmaceutical terms, or health concepts used during a consultation.

Interpreters should especially be involved when:

What follows is a table of results that someone left in the article.
Substituent effects on [R]C1=CC1 with methanethiol (addition), calculated (gas phase, no zero-point energy; relative to separate molecules; lowest routes found; machine-learned potential, ±0.6 kcal/mol)

R = allyl: C=CCC1=CC1.CS → C=CC[C@@H]1C[C@H]1SC

| R | barrier relative to R = H (kcal/mol) | reaction energy (kcal/mol) |
|---|---|---|
| difluoromethyl | -7 | -53 |
| H | 0 | -51 |
| 4-(trifluoromethyl)phenyl | 1 | -45 |
| silyl | 1 | -45 |
| hydroxymethyl | 2 | -49 |
| aminomethyl | 2 | -48 |
| allyl | 3 | -48 |
| 2-hydroxyethyl | 4 | -47 |
| phenyl | 5 | -45 |
| 4-methylphenyl | 5 | -44 |
(R = H: 37 kcal/mol)


Easiest reactions found, calculated (electronic energies, gas phase; relative to separate molecules; ±3 kJ/mol)

C#[N+][O-].CS(=O)(=O)C1=CC1
1. CS(=O)(=O)[C@]12C[C@H]1C=NO2; barrier 20 kJ/mol   ΔE = -307 kJ/mol  ([3+2] cycloaddition)
2. CS1(=O)(C2=CC2)OC=NO1; barrier 125 kJ/mol   ΔE = +29 kJ/mol  ([3+2] cycloaddition)
3. CS(=O)(=O)C1=CON=CC1; barrier 179 kJ/mol   ΔE = -348 kJ/mol


Computed reactions, easiest found (electronic energies, gas phase; reactants and products apart; closed-shell steps only)

reaction, barrier, reaction energy (kJ/mol)
CC(=O)CC1=CC1.CO -> COC(C)(O)CC1=CC1 | 138 ± 2 | -53 ± 2
C1=C(c2ccco2)C1.CO -> CO[C@@H]1C[C@H]1c1ccco1 | 176 ± 2 | -160 ± 2
C1=C(c2ccco2)C1.CO -> OCC1(c2ccco2)CC1 | 183 ± 9 | -202 ± 2
C1=C(c2ccco2)C1.CO -> COC1C=C(C2=CC2)OC1 | 247 ± 3 | 7 ± 2
C1=C(c2ccco2)C1.CO -> CO[C@@H]1C=CO[C@H]1C1=CC1 | 261 ± 2 | 25 ± 2
C1=C(c2ccco2)C1.CO -> OCC1C/C1=C1/CC=CO1 | 279 ± 2 | -89 ± 2
C1=C(c2ccco2)C1.CO -> OC[C@@H]1C=C[C@@H](C2=CC2)O1 | 303 ± 2 | -9 ± 2
C1=C(c2ccco2)C1.CO -> OCC1C/C1=C1\CC=CO1 | 352 ± 2 | -95 ± 2
C1=CC1.CN=[N+]=[N-] -> CN1N=N[C@@H]2C[C@@H]21 | 54 ± 2 | -222 ± 2
C1=CC1.CN=[N+]=[N-] -> C=C/C=N/N=N/C | 124 ± 2 | -207 ± 2
C1=CC1.CN=[N+]=[N-] -> C/N=[N+](\[NH-])C1C=C1 | 179 ± 2 | -12 ± 2
C1=CC1.CN=[N+]=[N-] -> C/N=N\N1[C@@H]2C[C@@H]21 | 180 ± 9 | -2 ± 2
CN=[N+]=[N-].O=CC1=CC1 -> CN1N=N[C@@H]2C[C@@]21C=O | 41 ± 3 | -226 ± 3
CN=[N+]=[N-].O=CC1=CC1 -> CN1N=N[C@@]2(C=O)C[C@@H]12 | 42 ± 3 | -230 ± 3
CN=[N+]=[N-].O=CC1=CC1 -> CN1[C@@H]2C[C@@]21C=O.N#N | 85 ± 3 | -270 ± 3
CN=[N+]=[N-].O=CC1=CC1 -> CN1N=NOC1C1=CC1 | 95 ± 3 | 16 ± 3
CN=[N+]=[N-].O=CC1=CC1 -> C=C/C(C=O)=N/N=N/C | 158 ± 3 | -178 ± 3
C1=CC1.COO -> COOC1CC1 | 175 ± 1 | -190 ± 1
C=COC.CC(=O)C1=CC1 -> C=COCC1C/C1=C(\C)O | 253 ± 2 | -142 ± 2

  • gaining informed consent for a procedure
  • assessing the patient’s decision-making competence
  • delivering sensitive information
  • relaying complex treatment plans (such as starting or adjusting medications)
  • discussing matters that are psychologically complex or distressing; and
  • performing mental health, cognitive or neuropsychology assessments.

To ensure patient safety and reduce the risk of miscommunication, it is best to err on the side of caution when assessing whether an interpreter is needed. Ensuring a patient has provided informed consent to a course of treatment or surgery is a fundamental professional obligation every doctor has under the Medical Board of Australia Code of Conduct.

Dr Miriam Brooks, a GP with the NSW Refugee Health Service, suggests “Even if you're in the consult and you start to realise that actually, the patient understood a lot of what you said, and the interpreter is only needed every now and again, they still do need to be there because you need 100% understanding in the conversation.”

If a patient is reluctant to use an interpreter service, you may be able to allay their concern by explaining that interpreters are bound by confidentiality or by offering to book an interpreter of the same gender as the patient.

Risk of relying on patient family members

Agnes Lauder, a Polish speaking interpreter with the Sydney Health Care Interpreter Service, explains it is inherently risky to rely on family members as interpreters and it should only be done in dire circumstances.

Family members may not have the health literacy to accurately convey advice and diagnoses or may exercise their own judgement on which parts of the consultation to interpret. Asking a family member to interpret also places an unfair burden on them, as they may be processing their own feelings about the patient’s health and want to ask questions of their own.

Additionally, the patient may feel uncomfortable having their privacy compromised and their own role in shared decision-making with their doctor eroded.

The interpreter’s role and scope of practice
The majority of professional interpreters are certified by NAATI. Where a language test is not available, the interpreter’s prior professional experience may see them granted recognition by NAATI. Those who speak rare or new emerging languages undertake mandatory training through the NSW Health Care Interpreter Service Professional Development Committee. All Interpreters must abide by the Australian Institute of Interpreters and Translators (AUSIT) code of ethics. Under this code, interpreters must relay everything that is said in the consultation without altering, adding to, or omitting anything from the content and intent of the source message.

As an experienced health care interpreter, Ms Lauder says, “I try to convey [the patient’s] tone of voice whether it's flat or it's very excitable and sort of tie in the interpreting with the patient’s body language... so the health professional gets a better idea because it's not just about the words.”

Language isn’t the only barrier for a patient with limited English proficiency; the difference in cultural background and communication styles can also be a challenge.

Culture plays a significant role in a person’s understanding of health. Some cultures may have specific stigma related to certain illnesses, or traditions that prevent a patient from wanting to hear their diagnosis. Your CALD patients may also have varying levels of exposure to concepts such as shared decision making, which can affect how comfortable they are to participate and ask questions.

Dr Brooks says, “I find the interpreters can help me understand the culture and religious aspects to the conversation that are important to be aware of.”

How to work effectively with an interpreter

When working alongside an interpreter, it is best to book a longer consultation with the patient as communication may take more time than usual. You can bill longer consultation items in instances where the need for an interpreter results in a longer consultation, provided the requirements of the relevant item descriptor are met.

Ms Lauder advises, “Sometimes it’s good to have a briefing if the doctor is expecting the dialogue to be difficult, or if the information is sensitive.” Simultaneous interpreting (where the interpreter listens and interprets in real time as the patient speaks) can be helpful, or you can let the interpreter know if you prefer them to speak between sentences.

Throughout an interpreted consultation, the doctor remains in control of the encounter. The best approach is to sit directly facing the patient so you can speak to them as usual, while the interpreter is positioned to one side as an aide.

You can make the interpreter’s role easier by:

  • speaking slowly and clearly with a measured pace and with adequate pauses
  • ensuring the physical setting is private, comfortable, and quiet
  • being aware of patient and interpreter fatigue in long consultations; and
  • letting the patient and interpreter know in advance if you need to say something that doesn’t require interpretation (such as summarising history for a medical student).

From Dr Brooks’ perspective, empathy makes a world of difference. "I try to imagine: how would I go if I was in another country and unfamiliar with the health system and the language?" You may also need to proactively and verbally check whether the patient has any concerns with the treatment plan. For example, in some cultures nodding is a sign of respect, but it doesn’t necessarily mean the person feels comfortable to follow a treatment plan.

More tips for working with patients and interpreters

When you’re working alongside an interpreter, it is helpful to:

  • address all your questions to the patient and continue to look at the patient when you're listening to the interpreter
  • signpost the elements of the consultation (e.g., “I will ask you questions first and then examine you”)
  • thoroughly explain the patient’s follow up actions rather than assume their familiarity with the health system
  • confirm your patient’s understanding by asking them to repeat back to you what you’ve said
  • proactively ensure you have the patient’s informed consent before starting a treatment, procedure or other intervention, and
  • offer health resources in the patient’s language through the NSW Multicultural Health Communication Service.

Interpreting Services:

Free Interpreting Service for private medical practitioners | Translating and Interpreting Service (TIS National)
NSW Health Care Interpreting Services - Interpreting/translating and multicultural health services

Additional resources:
Consumer needs and preferences: Perspectives of culturally and linguistically diverse and Aboriginal and Torres Strait Islanders (safetyandquality.gov.au)
Does your diagnosis get lost in translation?
Phillips, C. (2010) ‘Using interpreters – a guide for GPs’, Australian Family Physician, 39(4), pp. 189-195. Available at: https://www.racgp.org.au/getattachment/d59afe23-3f3f-4039-af1b-81d172a7b486/Using-interpreters-a-guide-for-GPs.aspx (Accessed: 28 February 2022).
User Guide for Health Service Organisations Providing Care for Patients from Migrant and Refugee Backgrounds (safetyandquality.gov.au)
Culturally Responsive Clinical Practice: Working with People from Migrant and Refugee Backgrounds (culturaldiversityhealth.org.au)

Multilingual health resources:

The NSW Multicultural Health Communication Service
Multilingual content - COVID-19 (Coronavirus) (nsw.gov.au)
Multilingual information | Embrace Multicultural Mental Health (embracementalhealth.org.au)


I try to imagine: how would I go if I was in another country and unfamiliar with the health system and the language?